**Input**
____________
Isomers, calculated energies in kJ/mol (gas phase, electronic energies; best shapes found; ±3 kJ/mol)

| isomer | energy |
|---|---|
| CNC(C)(CF)CC(N)=O | 0 |
| CNC(C)(CF)CC(=N)O | 48 |
| CNC(C)(/C=C(\N)O)CF | 83 |
____________

**To do**
Starting at the line with "CNC(C)(/C=C(\N)O)CF", write out the rest of the lines before this.

**Result**
| CNC(C)(/C=C(\N)O)CF | 83 |

Accelerating AI and Deep Learning with Dell Isilon and NVIDIA GPUs

This blog was co-authored by Jacci Cenci, Sr. Technical Marketing Engineer, NVIDIA

Over the last few years, Dell and NVIDIA have established a strong partnership to help organizations accelerate their AI initiatives. For organizations that prefer to build their own solution, we offer Dell’s ultra-dense PowerEdge C-series, with NVIDIA’s TESLA V100 Tensor Core GPUs, which allows scale-out AI solutions from four up to hundreds of GPUs per cluster. For customers looking to leverage a pre-validated hardware and software stack for their Deep Learning initiatives, we offer Dell Ready Solutions for AI: Deep Learning with NVIDIA, which also feature Dell Isilon All-Flash storage.  Our partnership is built on the philosophy of offering flexibility and informed choice across a broad portfolio.

To give organizations even more flexibility in how they deploy AI with breakthrough performance for large-scale deep learning Dell and NVIDIA have recently collaborated on a new reference architecture that combines the Dell Isilon All-Flash scale-out NAS storage with NVIDIA DGX-1 servers for AI and deep learning (DL) workloads.

To validate the new reference architecture, we ran multiple industry-standard image classification benchmarks using 22 TB datasets to simulate real-world training and inference workloads. This testing was done on systems ranging from one DGX-1 server, all the way to nine DGX-1 servers (72 Tesla V100 GPUs) connected to eight Isilon F800 nodes.

This blog post summarizes the DL workflow, the training pipeline, the benchmark methodology, and finally the results of the benchmarks.

Key components of the reference architecture shown in figure 1 include:

  • Dell Isilon All-Flash scale-out NAS storage delivers the scale (up to 33 PB), performance (up to 540 GB/s), and concurrency (up to millions of connections) to eliminate the storage I/O bottleneck keeping the most data hungry compute layers fed to accelerate AI workloads at scale.
  • NVIDIA DGX-1 servers which integrate up to eight NVIDIA Tesla V100 Tensor Core GPUs fully interconnected in a hybrid cube-mesh topology. Each DGX-1 server can deliver 1 petaFLOPS of AI performance, and is powered by the DGX software stack which includes NVIDIA-optimized versions of the most popular deep learning frameworks, for maximized training performance.

Figure 1: Reference Architecture

Deep Learning Workflow

As visualized in figure 2, DL usually consist of two distinct workflows, model development and inference.

Figure 2: Common DL Workflows: Model development and inference

The workflow steps are defined and detailed below.

  1. Ingest Labeled Data – In this step, the labeled data (e.g. images and their labels which indicate whether the image contains a dog, cat, or horse.) are ingested into the Isilon storage system. Data can be ingested via NFS, SMB, and HDFS protocols.
  2. Transform – Transformation includes all operations that are applied to the labeled data before they are passed to the DL algorithm. It is sometimes referred to as preprocessing. For images, this often includes file parsing, JPEG decoding, cropping, resizing, rotation, and color adjustments. Transformations can be performed on the entire dataset ahead of time, storing the transformed data on Isilon storage. Many transformations can also be applied in a training pipeline, avoiding the need to store the intermediate data.
  3. Train Model – In this phase, the model parameters are learned from the labeled data stored on Isilon. This is done through a training pipeline shown in 3 consisting of the following:

Figure 3: Training pipeline

  • Preprocessing – The preprocessing pipeline uses the DGX-1 server CPUs to read each image from Isilon storage, decode the JPEG, crop and scale the image, and finally transfer the image to the GPU. Multiple steps on multiple images are executed concurrently. JPEG decoding is generally the most CPU-intensive step and can become a bottleneck in certain cases.
  • Forward and Backward Pass – Each image is sent through the model. In the case of image classification, there are several prebuilt structures of neural networks that have been proven to work well. To provide an example, Figure 3 below shows the high-level workflow of the Inception-v3 model which contains nearly 25 million parameters that must be learned. In this diagram, images enter from the left and the probability of each class comes out on the right. The forward pass evaluates the loss function (left to right) and the backward pass calculates the gradient (right to left). Each image contains 150,528 values (224*224*3) and the model performs hundreds of matrix calculations on millions of values. The NVIDIA Tesla GPU performs these matrix calculations quickly and efficiently.

Figure 4: Inception v3 model architecture

  • Optimization – All GPUs across all nodes exchange and combine their gradients through the network using the All Reduce algorithm. The communication is accelerated using NCCL and NVLink, allowing the GPUs to communicate through the Ethernet network, bypassing the CPU and PCIe buses. Finally, the model parameters are updated using the gradient descent optimization algorithm.
  • Repeat until the desired accuracy (or another metric) is achieved. This may take hours, days, or even weeks. If the dataset is too large to cache, it will generate a sustained storage load for this duration.
  1. Validate Model – Once the model training phase completes with a satisfactory accuracy, you’ll want to measure the accuracy of it on validation data stored on Isilon – data that the model training process has not seen. This is done by using the trained model to make inferences from the validation data and comparing the result with the label. This is often referred to as inference but keep in mind that this is a distinct step from production inference.
  2. Production Inference – The trained and validated model is then often deployed to a system that can perform real-time inference. It will accept as input a single image and output the predicted class (dog, cat, horse). Note that the Isilon storage and DGX-1 server architecture is not intended for and nor was it benchmarked for production inference.

Benchmark Methodology Summary

In order to measure the performance of the solution, various benchmarks from the TensorFlow Benchmarks repository were carefully executed. This suite of benchmarks performs training of an image classification convolutional neural network (CNN) on labeled images. Essentially, the system learns whether an image contains a cat, dog, car, train, etc.

The well-known ILSVRC2012 image dataset (often referred to as ImageNet) was used. This dataset contains 1,281,167 training images in 144.8 GB[1]. All images are grouped into 1000 categories or classes. This dataset is commonly used by deep learning researchers for benchmarking and comparison studies.

When running the benchmarks on the 148 GB dataset, it was found that the storage I/O throughput gradually decreased and became virtually zero after a few minutes. This indicated that the entire dataset was cached in the Linux buffer cache on each DGX-1 server. Of course, this is not surprising since each DGX-1 server has 512 GB of RAM and this workload did not significantly use RAM for other purposes. As real datasets are often significantly larger than this, we wanted to determine the performance with datasets that are not only larger than the DGX-1 server RAM, but larger than the 2 TB of coherent shared cache available across the 8-node Isilon cluster. To accomplish this, we simply made 150 exact copies of each image archive file, creating a 22.2 TB dataset.

Benchmark Results

Figure 5: Image classification training with original 113 KB images

There are a few conclusions that we can make from the benchmarks represented above.

  • Image throughput and therefore storage throughput scale linearly from 8 to 72 GPUs.
  • The maximum throughput that was pulled from Isilon occurred with ResNet50 and 72 GPUs. The total storage throughput was 5907 MB/sec.
  • For all tests shown above, each GPU had 97% utilization or higher. This indicates that the GPU was the bottleneck.
  • The maximum CPU utilization on the DGX-1 server was 46%. This occurred with ResNet50.

Large Image Training

The benchmarks in the previous section used the original JPEG images from the ImageNet dataset, with an average size of 115 KB. Today it is common to perform DL on larger images. For this section, a new set of image archive files are generated by resizing all images to three times their original height and width. Each image is encoded as a JPEG with a quality of 100 to further increase the number of bytes. Finally, we make 13 copies of each image archive file. This results in a new dataset that is 22.5 TB and has an average image size of 1.3 MB.

Because we are using larger images with the best JPEG quality, we want to match it with the most sophisticated model in the TensorFlow Benchmark suite, which is Inception-v4.

Note that regardless of the image height and width, all images must be cropped and/or scaled to be exactly 299 by 299 pixels to be used by Inception-v4. Thus, larger images place a larger load on the preprocessing pipeline (storage, network, CPU) but not on the GPU.

The benchmark results in Figure 5 were obtained with eight Isilon F800 nodes in the cluster.

Figure 6: Image classification training with large 1.3 MB images

As before, we have linear scaling from 8 to 72 GPUs. The storage throughput with 72 GPUs was 19,895 MB/sec. GPU utilization was at 98% and CPU utilization was at 84%.


Here are some of the key findings from our testing of the Isilon and NVIDIA DGX-1 server reference architecture:

  • Achieved compelling performance results across industry standard AI benchmarks from eight through 72 GPUs without degradation to throughput or performance.
  • Linear scalability from 8-72 GPUs delivering up to 19.9 GB/s while keeping the GPUs pegged at >97% utilization.
  • The Isilon F800 system can deliver up to 96% throughput of local memory, bringing it extremely close to the maximum theoretical performance limit an NVIDIA DGX-1 system can achieve.

Isilon-based DL solutions deliver the capacity, performance, and high concurrency to eliminate the IO storage bottlenecks for AI. This provides a rock-solid foundation for large scale, enterprise-grade DL solutions with a future proof scale-out architecture that meets your AI needs of today and scales for the future.

If you are interested in learning more about this, be sure to see the Dell Isilon and NVIDIA DGX-1 servers for deep learning whitepaper. You’ll find the complete benchmark methodology as well as results for batch inference for model validation. It also contains the complete reference architecture including hardware and software configuration, networking, sizing guidance, performance measurement tools, and some useful scripts.

[1] All unit prefixes use the SI standard (base 10) where 1 GB is 1 billion bytes.


About the co-author

Jacci Cenci

Technical Marketing Engineer, NVIDIA

Jacci has worked for the past two years at NVIDIA with partners and customers to support accelerated computing and deep learning requirements. Prior to NVIDIA, Jacci spent four years as a data center consultant focused on machine learning, big data analytics, technical computing, and enterprise solutions at Dell.

About the Author: Claudio Fahey

Claudio Fahey is a Chief Solutions Architect in Los Angeles and has worked for Dell EMC for 5 years. He has a wide variety of technical skills which allows him to have a deep understanding of complex systems that include artificial intelligence, machine learning, big data, servers, storage, operating systems, network, security, cryptography, databases, and application development. He is passionate about data science, high-performance software and hardware, cryptography, large-scale systems of all types, and most of all, he is very motivated to discover and provide good solutions to interesting challenges.